The inflation of unicorns is not all bad for the Israeli economy
Capital invested is far more significant than lofty valuations. The new millionaires will reignite the economy, but also widen socio-economic gaps
1. Massive funding rounds will jumpstart the economy
One Billion dollars. That is the amount that Israeli tech companies, mostly cyber companies, raised in the first 10 days of March. These are only the sums raised by companies valued at over a billion dollars, ie. unicorns, which were augmented by dozens of smaller rounds.
These figures mark a continued rally by Israeli tech, which was felt throughout the pandemic, but accelerated since the start of 2021. January and February also saw huge funding rounds for Israeli tech companies, chiefly in the fields of fintech and cyber, taking the sum total past the $2 billion mark.

<<<
Loss of propene, calculated (electronic energies, gas phase; products apart; closed-shell steps only)

(barrier, reaction energy; kcal/mol)
C=C(CC)NC(C)C → C=CC.CCC(C)=N: 56.8 ± 0.6, +16.2 ± 0.6
C=CCC(C)CCl → C/C=C/Cl.C=CC: 60.8 ± 0.5, +23.9 ± 0.5
C=CCC(C)CCl → C=CC.C=CCCl: 61.3 ± 0.5, +25.6 ± 0.5
C=C(C)C(=C)/N=C\O → C=C=NC=O.C=CC: 64.8 ± 0.6, +33.3 ± 0.6
CCCOC1OC1(C)C → C=CC.CC1(C)OC1O: 71.5 ± 0.4, +16.2 ± 0.4
C#CCCOCCC → C#CCCO.C=CC: 73.7 ± 0.4, +15.4 ± 0.3
C=C(CC)NC(C)C → C=C(N)CC.C=CC: 77.0 ± 0.6, +20.5 ± 0.6
CC(C)[C@@H](N)[C@H](C)[C@@H](C)N → C=CC.C[C@@H](N)[C@@H](C)CN: 111.5 ± 0.7, +24.4 ± 0.7
>>>

The headlines tend to focus on the high valuations that the rounds were carried out at instead of the amounts that were raised because they are in the millions and not billions. But what matters more to the Israeli economy is not the valuation, but the capital that actually lands in the companies’ coffers, and in many cases also into the bank accounts of the Israeli founders and employees through secondary share sales.
The more than $2 billion that has flowed, and will continue to flow, for the most part into the Israeli economy, will be what leads to the rise in housing prices and the import of vehicles, increase in the cost of living and expand the salary gaps between tech industry workers and those in other fields. But in the long run, they will increase local productions and exports and eventually contribute to the Israeli economy.
2. Valuation estimates have no real meaning
Why do the tech company valuations carry little meaning beyond the prestige factor? Enterprise valuations determined for the purpose of funding rounds are a vague concept that is only truly important to the founder — for whom it determines the dilution level of his or her holdings— and for the investors, who use the valuation amount to signal to the entrepreneur and to other investors what they expect from the company. This differs from valuation determinations in the public market, which are derived from crowd wisdom and the sophisticated market mechanisms that also determine the cost of the company’s traded shares.
When it comes to private companies, valuations are little more than a temporary anchor point that was reached in negotiations between a small group of investors and an entrepreneur or team of entrepreneurs. Because of that, and regardless of how sexy it may sound that a company likeSnyk or Next Insurance secures each funding round at a valuation that doubles what it was in the previous one, with each now valued at around $4 billion, the valuation figure is not that significant until the companies enter the public capital market. As a founder of one of the unicorns recently told Calcalist: “The valuation was reasonable in the last month or two prior to closing the round. After the round was over, it was a gift, and now it’s history.”

What needs to happen at a company for it to be worth more than a billion dollars less than a year after its founding, like WIZ or Orca Security? What major breakthroughs took place in Snyk or Next that enabled them to double their valuation in less than six months? Mostly it’s a matter of demand by giant organizations who are investing more and more capital in tech and have discovered the Israeli market.
While the Startup Nation ethos has been around for well over a decade, in practice, until recently, Israeli companies that completed an exit for a few hundreds of millions of dollars were considered too small and tended to fly under the radar of many investment bodies, such as the funds belonging to giant corporations, insurance companies, and private investment funds.
3. The world discovered Startup Nation
Over recent years, the stars have aligned for the Israeli tech industry and huge organizations have come running. It’s not only American investors, either. Japanese companies entered the market in a big way this past year as well as European banks and insurance companies, mostly those that are active in the fintech sphere. The latter has also seen a growing presence of local Israeli insurance companies and investment houses, who compete against each other for investments in a limited number of companies, artificially inflating their value. The moment the capital funding market became an entrepreneurs market, spurred ahead by other, more experienced entrepreneurs with a proven track record, such as WIZ, whose founders had sold their previous company to Microsoft — it only makes sense that the valuations will skyrocket.

At the end of the day, enterprise valuations reflect the level of demand for shares of a given company and the founders’ willingness to have their shares diluted. The higher the valuation is, the more funding the founders can secure without losing out on their shares in the company.
4. The millionaires are multiplying
There’s no escaping the feeling that the valuations in the private market, largely as a result of what’s taking place on Wall Street, represent a bubble. Even the entrepreneurs are realizing that the markets may be reaching their boiling point, definitely after the recent weeks of increased volatility in tech stocks, which is why they are accelerating their funding processes to ensure they have the capital to see them through the lean times that may be ahead. It is precisely that, that the public needs to be aware of. The capital that goes into the tech companies will enable them to recruit more employees in order to expedite their product development and increase marketing activities, which will in most cases lead to an increase in revenues. Not all the companies that are raising capital these days are based in Israel, but they all have development centers here and in most cases, their increased revenues will contribute to the Israeli economy.
Personnel recruitment in Israel will lead to more participants in the national workforce and expand beyond the tech sector to adjacent industries, such as the restaurant sector, which suffered a severe blow as a result of the pandemic. It’s no coincidence that over the past year, celebrity chefs have signed deals to launch restaurants within tech companies.
In most late-stage funding rounds there is also a large secondary share component, in which the founders and veteran employees sell their shares as part of the agreement. In the case of Snyk, the secondary component reached $125 million, nearly half of the entire round. In the case of fintech company Rapyd, $100 million went to the purchase of shares from employees.

In most cases, even if the majority of employees are based outside of Israel, their core teams are located locally since they tend to be the ones who accompanied the founders since their time in the military or at a former company. In such a way, every funding round grows the Israeli millionaire echelon.
5. Growing discrepancies between two economies
While it may be true that there is a bubble in the making, after all, valuations doubling every few months do not stand to reason, there are ways in which the Israeli economy can benefit from the current craze. Of course, just as with too much of anything, there are disadvantages to the massive capital flows into the Israeli market. If the salaries of Israeli engineers rise too high, it may eventually harm Israel’s relative advantage in drawing giant multinationals. Already tech company managers are saying that Israeli engineers are among the most expensive in the world. This is a result of salaries being inflated following a surge in funding that hit a peak of $10 billion in 2020 and because of tech giants like Amazon, Google, and Facebook who expanded their activities in Israel and have no issue paying talented employees salaries of NIS 80,000-100,000 a month.
Such salaries may not discourage the tech companies, since Israeli employees are considered top quality. But it does intensify the discrepancies between two emerging economies in Israel, with salaries in the tech sector doubling the average market salary.
Tech workers, who make up nearly 10% of the total workforce, and especially those that become wealthy due to their sale of secondary options, drive up demands and as a result the prices of assets, primarily for housing and for basic goods and services, such as tourism. The steady increase in real-estate prices makes it harder for the rest of the population, that isn’t a direct beneficiary of the bonanza, to purchase housing. The Covid-19 crisis only made matters worse since unlike the tech industry, other traditional sectors couldn’t shift as seamlessly to work from home and generate the same returns.
These, however, are generally good problems — ‘rich people’s problems.’ The fact that the Israeli economy shrunk by only 2.5% during the Covid-19 crisis is in large part due to the tech sector’s performance, which bucked the overall trend. So for example, while total services exports dropped by 3.8%. Export of software and research services climbed by 11.6%, which contributed to the overall 0.7% increase in export of goods and services, despite predictions that it would decrease in 2020 and despite the strengthening of the Israeli shekel that harmed exporters. The massive funding rounds may have some ill side effects, but they are issues that a government with a serious strategic plan and a determined central bank can cope with if they only choose to do so.